
a journal, of sorts

Monday, December 20, 2004

It's the know what that means

It's December 20th, you know what that means- five more days to get your shopping done and Danny's on a plane back to California, if he's not there already. I can't believe how much I this messes with me. Ah well, it's not like we're not friends still. It's that change bullshit. I gotta deal with it better. Maybe a New Year's Resolution?

Wednesday, December 08, 2004

Is it me or...

Is it me, or is there an insane amount of ribbons on cars lately? You know, the magnetic ones that say "Support Our Troops" or "God Bless America". It's nice to show support and patriotism for our country, but I wish the ribbons raised money for a worthy cause. At least the ones I've seen for sale came from a place like Murray's Discount Auto Stores, or such, and they were offered for regular retail. I don't know, maybe I'm wrong. Maybe they do raise money for something. I hope people that do put ribbons on their cars understand that support and patriotism isn't limited to that act alone. We should be helping to look after and take care of the families of those soldiers who were killed doing what our government thought was in our best interest to do. Putting a magnetic ribbon on your car and forgetting about it is a hollow act. Sometimes we Americans forget just how good we have it. I know it's easy to do with busy lives and all the other privileges we've been allotted over the years. If you see an armed forces vet, or current soldier, thank them. They sacrificed a great deal to get and maintain our freedom.
P.S. Keep an eye out for my car- it'll be the one without the ribbon.

/*
Calculated start, saddle point and product (gas phase, no zero-point energy; ±0.6 kcal/mol)

C1SP2CN1N=NO2 → C=NCSP=O.N#N (loss of nitrogen)

12
reactant, positions in Å
C -0.313 -0.351 -1.350
S -1.138 1.296 -0.951
P -0.085 1.604 0.822
C 1.143 0.289 0.385
N 0.363 -0.798 -0.171
N -0.626 -1.358 0.708
N -1.081 -0.780 1.693
O -0.803 0.613 1.953
H -1.077 -1.063 -1.646
H 0.405 -0.180 -2.145
H 1.669 -0.037 1.280
H 1.855 0.613 -0.371

12
transition state, 6.6 kcal/mol above the reactant
C -0.296 -0.334 -1.369
S -1.114 1.280 -0.972
P -0.081 1.610 0.864
C 1.144 0.265 0.389
N 0.461 -0.825 -0.235
N -0.705 -1.421 0.750
N -1.118 -0.953 1.726
O -0.839 0.857 2.013
H -1.056 -1.059 -1.645
H 0.406 -0.192 -2.189
H 1.717 -0.069 1.250
H 1.793 0.691 -0.375

12
product, -72.6 kcal/mol relative to the reactant
C -0.088 -0.043 -1.070
S -1.367 1.136 -0.503
P -0.587 1.830 1.324
C 2.030 -0.231 -0.177
N 0.792 -0.446 -0.000
N -1.929 -2.348 0.766
N -1.881 -1.996 1.803
O -1.607 2.744 1.865
H -0.644 -0.916 -1.409
H 0.437 0.406 -1.918
H 2.725 -0.526 0.601
H 2.432 0.239 -1.077

Changing bonds at start, saddle and product (Å; atoms numbered as listed): P3–C4 1.85, 1.88, 3.65; N5–N6 1.44, 1.64, 3.41; N7–O8 1.44, 1.85, 4.75


CC/C(O)=C/O → CCC=C=O.O (loss of water)

14
reactant, positions in Å
C -1.679 0.393 -0.965
C -0.902 -0.586 -0.087
C 0.540 -0.235 0.018
O 1.202 -0.244 -1.174
C 1.164 0.090 1.152
O 2.493 0.485 1.081
H -2.722 0.094 -1.044
H -1.255 0.426 -1.966
H -1.641 1.398 -0.546
H -1.324 -0.615 0.917
H -0.981 -1.592 -0.504
H 2.114 0.007 -0.990
H 0.666 0.130 2.108
H 2.975 0.101 1.814

14
transition state, 66.8 kcal/mol above the reactant
C -1.790 0.224 -0.901
C -1.003 -0.726 -0.017
C 0.556 -0.258 -0.154
O 1.118 -0.209 -1.226
C 0.666 -0.240 1.184
O 2.889 0.820 0.847
H -2.825 -0.108 -0.967
H -1.363 0.254 -1.900
H -1.781 1.233 -0.491
H -1.407 -0.765 0.995
H -0.969 -1.749 -0.387
H 2.732 0.595 -0.079
H 0.297 0.600 1.759
H 3.532 0.178 1.150

14
product, 6.0 kcal/mol relative to the reactant
C -2.435 0.258 -0.424
C -1.288 -0.608 0.084
C 1.049 -0.161 -0.605
O 1.964 -0.445 -1.273
C 0.017 0.146 0.140
O 3.836 0.562 0.827
H -3.373 -0.296 -0.415
H -2.241 0.592 -1.441
H -2.559 1.142 0.201
H -1.523 -0.980 1.082
H -1.174 -1.484 -0.553
H 3.692 -0.012 0.072
H 0.148 0.994 0.797
H 4.537 0.142 1.324

Changing bonds at start, saddle and product (Å; atoms numbered as listed): C2–C3 1.49, 1.63, 2.48; O4–H12 0.96, 2.14, 2.23; C5–O6 1.39, 2.49, 3.90; C2–C5 2.50, 2.11, 1.51; O6–H12 2.16, 0.97, 0.96


CCC(CC)C(=N)N → CCC(C#N)CC.N (loss of ammonia)

22
reactant, positions in Å
C -1.204 -2.159 -1.073
C -0.039 -1.630 -0.249
C -0.276 -0.213 0.286
C -0.333 0.835 -0.830
C -0.552 2.248 -0.307
C 0.757 0.140 1.328
N 0.388 0.320 2.539
N 2.064 0.175 0.875
H -2.130 -2.122 -0.499
H -1.353 -1.583 -1.985
H -1.033 -3.195 -1.364
H 0.876 -1.648 -0.846
H 0.132 -2.293 0.601
H -1.227 -0.198 0.821
H 0.583 0.793 -1.428
H -1.144 0.571 -1.510
H -0.665 2.957 -1.126
H 0.283 2.576 0.312
H -1.449 2.293 0.309
H 1.186 0.533 3.137
H 2.731 0.639 1.468
H 2.201 0.347 -0.106

22
transition state, 64.3 kcal/mol above the reactant
C -1.293 -1.984 -1.284
C -0.190 -1.599 -0.304
C -0.398 -0.225 0.342
C -0.328 0.917 -0.672
C -0.523 2.289 -0.042
C 0.577 -0.027 1.464
N 0.577 0.004 2.699
N 2.124 0.198 1.052
H -2.268 -1.939 -0.799
H -1.318 -1.323 -2.148
H -1.147 -2.999 -1.648
H 0.776 -1.612 -0.818
H -0.137 -2.346 0.489
H -1.380 -0.214 0.823
H 0.635 0.870 -1.190
H -1.092 0.759 -1.434
H -0.478 3.076 -0.792
H 0.235 2.497 0.714
*/

Tuesday, December 07, 2004

I Hate Change...

<<<
Ring opening, calculated barrier and reaction energy (electronic energies, gas phase; machine-learned potential)

barrier, reaction energy in kJ/mol
O[C@H]1N[C@]1(P)C(F)=S | O/C=[NH+]\C(P)=C(\F)[S-] | 104 ± 2 | -34 ± 2
CCC12OC=C1CO2 | CCC1=C(C=O)CO1 | 20 ± 1 | -211 ± 1
O=C1NC(Cl)C=C=C1Cl | C#C/C(Cl)=C([O-])\[NH+]=C\Cl | 177 ± 3 | 86 ± 3
C=NC1(O)SC=C1N(C)N | C=N/C(O)=C(\C=S)N(C)N | 66 ± 3 | -43 ± 3
O=C1SCC2=NC12 | [O-]C1=C[N+]#CCS1 | 133 ± 2 | 43 ± 2
O=NC(=O)N1NO1 | O=NC(=O)/N=[NH+]\[O-] | 114 ± 9 | -202 ± 9
C1=NC=NSN=1 | N#C/N=C\N=S | 29 ± 9 | 4 ± 9
C=C(O)CC1CC=C1Cl | C=C/C(Cl)=C/CC(=C)O | 156 ± 3 | -36 ± 3
CC1CC([SiH3])=C1S | C=C([SiH3])/C(S)=C/C | 144 ± 2 | -17 ± 2
C[C@H](O)[C@@]1(C)C=C[C]N1 | C/C(=C/C=C=N)C(C)O | 141 ± 3 | -44 ± 3
>>>

Not the money kind either-
Well, I don't actually hate it, but it makes me uncomfortable. I know I need to work on it, because it shouldn't make me feel that way. I know that not falling into a monotonous pattern is good. It keeps you on your toes, ideas stay fresh, bad habits are avoided (I think), everything stays exciting, right?
I have a friend who's leaving(the state, that is). I wish he wasn't, but he is. Danny was able to transfer his job back to his birthplace, California. He came out here a few years ago, moving to be with a girl he had met and was getting close to. I met him at work and, both of us being musicians, we became friends. He's been through a great deal, that guy. I won't go into it. Ed's mom let Danny a room when an apartment lease, with others, went sour. That was cool. Ed(I also met him at work), Danny and I got together as often as we could for pizza, ps2, or just hanging out. Lately, because of schedules, it's been less and less. Now he'll be gone the 20th. Man, I don't want to seem selfish, but change SUCKS! I can say though, without any difficulty, that I am happy that he was able to transfer his job. I know he misses his family, after all he did move out here on his own. I hope we were a good enough surrogate family for him. All I can say is that I am glad that I had the opportunity to get to know him. It was great times, and I look forward to the future when we'll hopefully get the chance to hang out again. Rock on, Brother!

Thursday, December 02, 2004

Noi Albinoi

Jen and I rented 'Noi (Albinoi)' the other night. I highly recommend it. Just check the link for a description- All I'll say about it is that it is a beautiful piece. The director went for the whole experience rather than just make a traditional film. I think I need to sit and absorb it more. Happy viewing.

Wednesday, December 01, 2004

Rubik's Cube

I was trying to solve this bloody thing, and during my contemplation, I realized that I was going about it all wrong. I was trying to solve it one side at a time! It then became a metaphor to me-
Rubik's cube is a metaphor for life, right? Let's think about this...We don't tackle life strictly from one side, do we? Well, maybe some do, but if we focus too much on the 'one side' of life (even if we are dealing with one side strictly at present), won't we miss out on the view of the whole thing? If we don't look at more than one side(of life or cube) at a time, especially when we are trying to solve a problem, might we miss something that will assist us with the solution? Couldn't this limited view of life cause us unwanted stress and hinder our growth?
I wonder if Rubik was really a philosopher...